Courses by Instructor
Gene Ang – Arcturian Healing Frequencies
Laurie Reyon – Inter-species Communicator
Sandra Walter – Ascension Guide
Meg Benedicte – Quantum Vortex Founder
Dr. Bruce Goldberg, Superconscious Mind Tap
Lauren Galey – New Earth Business Coach & Wellpoint Hypnosis Practitioner
Lisa Transcendence Brown – Ascension Guide
Judy Cali – Golden Age Channel
Matthew John, Intuitive Starseed Healer
Sherry Mosley – Pleiadian Light Language Transmissions
Dorian Light – Psychic Energetics & Light Language
Scroll Down to See Master Classes of 3 Sessions each:
Media Production 101: Creating, Editing & Producing Digital Content with Lauren Galey
Video Training Course & Live Media Labs
Plus LIVE Monthly Media Labs
11am PT /12pm MT / 1pm CT / 2pm ET / 7pm GMT
3 Hour video course with additional support. Join Lauren Galey in this NEW professional workshop for Lightworkers who wish to learn the basics of Media Production so you can create digital products for sale, download and digital delivery.
Online Healing Retreat Advanced Psychic Lightwork: Navigating Astral Interference & Psychic Attacks with Xi Earthstar Healer
3 Video Downloads – 2 hours each
This 3 day virtual retreat is a ceremonial space in which we bring the Light of our Divinity to the recesses of collective Consciousness, to gain the perceptive skills to step forth as a Custodian of the New Earth.
Online Healing Retreat: The Solar Logos Transmissions with Gene Ang
3 Sessions of Energy Transmissions
In this three part series, we will be making a deeper connection with the being of the sun known as the Solar Logos. The Solar Logos is also known as the Christ Being and through the ages and different cultures has been referred to as Ahura Mazdao and acts as a fractal emanation pattern of the Godhead which humanity can relate to. We can go into deeper resonance with the information field of the Solar Logos in order to develop and bring through our own Higher Self.
Tracey Ash: Star-Gates & New Earth Training
3 Sessions in Video & Audio format
This is a very special ASCENSION gift exclusive to Quantum Conversations.
STAR-GATES & NEW EARTH TRAINING activates and trains individuals in working premier power-sites world-wide. This is the defining EARTH GRID & NEW EARTH TRAINING OF OUR TIMES.
Online Healing Retreat Master Class with Xi Earthstar Healer
Online Healing Retreat Master Class with Xi Earthstar Healer
3 Sessions
This 3 day virtual retreat is a ceremonial space in which we bring the Light of our Divinity to the recesses of collective Consciousness, to gain the perceptive skills to step forth as a Custodian of the New Earth.
Online Healing Retreat Master Class : Thriving with Quantum Jumps and Reality Shifts with Cynthia Sue Larson
3 Sessions in Video & Audio Download
Join Cynthia Sue Larson to learn how you can steer your life–in the form of consciousness–through worlds of possibility. This is a completely natural process that we usually engage in subconsciously on autopilot, which we can benefit from engaging more fully with conscious awareness and the fullness of our ng> 11am PT / 12pm MT /1pm CT / 2pm ET / 6pm GMT
Online Healing Retreat Video-on-Demand: A Gathering of Crystal Light Souls
Video On Demand
Join Nora WalksInSpirit and other spiritual luminaries for this video on demand of the Gathering of Crystal Light Souls.
The Arcturian 5 Platonic Solids On-line Healing Retreat: Deepening the Meaning of Manifestation with Gene Ang
3 Sessions in downloadable Audio
The Arcturian 5 Platonic Solids On-line Healing Retreat: Deepening the Meaning of Manifestation with Gene Ang
New Earth Body with Patrick McCormick
3 Video Sessions
Enjoy 3 Sessions with Kartron channelled via Patrick McCormick as techniques are learned to create the New Earth Body, releasing 13,000 years of old patterning, and stepping into 5D and above Physicality.
Dr. Suzanne Lie: Merging & Integrating Multidimensional Aspects
2 Sessions in Audio Download
11am PT / 12pm MT / 1pm CT / 2pm ET / 6pm GMT
Join Dr. Suzanne Lie and The Arcturians for channeled messages and guided meditations to identify, realize, merge and intergrate your Multidimensional Aspects. As Multidimensional beings, we have the ability to access more light and information as we step into our roles for incarnating on the Planet.
Akashic Records for Emotional Freedom with Holly Marwood
2 sessions in Video & Audio Download
Join Holly Hawkins Marwood on an Akashic Records Journey as she introduces you to the Akashic Records, shows you an easy-to-use method to consistently access them, and then enjoy multiple guided experiences in your own Akashic Records. Once you are introduced to this incomparable Soul-level resource you will be taken on a journey to begin unpacking all that is in your way, all that you have felt stuck with, all that is holding you back in your emotional field.
Arcturian Healing Method Master Class Series 9: Arcturian Upper Echelon Intensive Retreat with Gene Ang
3 Sessions in Video & Audio
Arcturian Healing Frequencies Master Class #9: Arcturian Upper Echelon Intensive Retreat
Christopher Macklin – Past Life Clearings & Divine Healing
2 Sessions in Video and Audio
Experience this dynamic teaching lesson and group Healing Session with Christopher Macklin who shares in-depth Ancient Wisdom to clear past life energies and past emotional issues.
Jon Berman: OHR Master Class – Universal Law of Efficiency
Four recorded webinars – 90 minutes each
This seminar will teach you the Universal Law of Efficiency principles and how to create optimal health. We will learn about the Three Pillars of Health: Physics, Consciousness, and Genetics, and how to create optimal health, love, and abundance.
Arcturian Healing Method Master Class Series 8: The Zermatt 7 Transmissions with Gene Ang
3 Sessions in audio download
Arcturian Healing Frequencies Master Class #8: The Zermatt 7 Transmissions
Join Gene Ang in this 3-part series of frequency tranmissions with the Arcturian Healing Frequencies plus the new frequencies from the starship sightings in Zermatt, Switzerland in February 2018. These are new frequencies to be received and unpacked within us and also more frequencies from the Arcturians, Metatron and Melchizedek.
Dr. Edwige Bingue: Ascension Transformation
Audio Download Home Study Course
Experience 3 Energetic Sessions (over 2 hours each) with Dr. Edwige who covers the Ascension Transformation and the 3 phases: Transmutation, Transformation, Transfiguration with understanding the Rays of God that apply to each as well as prayers, principles and tools of mastery. Enjoy this program via webcast or home-study version in downloadable audio.
The Golden Awakening with Judy Cali
This Online Healing Retreat with Judy Cali will be overlighted by Ascended Master Jesus as we journey to Inner Earth for Conversations with Adama, the High Priestess of Telos, and the Inner Earth Librarian Mikos, among many more beings, angelics, elementals and golden dolphins that will come through via Judy in this 3 part series.
Diamond Template Activations
5 Sessions in Video
Online Healing Retreat
Diamond Template Activations
A 5-Part Series: 1 Online Webcast to activate the first Diamond Template, then 4 videos to activate the additional templates on your own.
The Diamond Template Activations program is an invitation to step up, to engage with your multidimensional Self and literally ‘plug into’ the Divine Matrix. It is a journey and a sequence of activations that pulls together the strands of all that you are and have been, and provides the infrastructure to anchor and realize the amazing power of your own best and Highest Self.
Meeting Your Galactic Self with Dr. Suzanne Lie
2 Audio Sessions with 9 Guided Meditations
Webinar with downloadable recording. Experience two sessions with Dr. Suzanne Lie and The Arcturians who offer processes and exercises to Meet your Galactic Self.
Receiving Clearer Higher Self/Universal Messages with Lisa Transcendence Brown
Video-on-Demand with downloadable video and audio
In this 4.5 hour Quantum Discussion, Lisa will provide you with clear tools to utilize and implement in order to further open your own inner channels to higher dimensional/higher vibrational knowledge and realities for you to anchor in your physical reality here.
Interdimensional Communication: Decoding Light Language with Dr. Suzanne Lie
Webinar with downloadable recording. Experience two sessions with Dr. Suzanne Lie and The Arcturians who offer processes and exercises to Decode Light Language and tune into your Interdimensional Communication Skills.
Arcturian Healing Method Master Class Series 7: The Cloaks of Christ: Resonating with the Subtle Bodies of the Solar Logos with Gene Ang
There is a profound revelation stated by Rudolf Steiner, the Rosicrucian teacher and master, regarding the capacity to weave the subtle bodies of Christ into the subtle bodies of humanity.
Arcturian MerKaBa Transmissions with Gene Ang
The Arcturian Mer-Ka-Ba transmissions are meant to activate your 5 vehicles of consciousness with love. This activates and coordinates your consciousness to receive light and information from higher worlds and muliti-dimensional planes of reality and existence.
Arcturian Healing Modalities: Master Class Series 4 Metatron, Melchizedek, and Arcturian (MMA)
In this Online Healing Retreat, we will be utilizing never before used healing frequencies from Metatron, Melchizedek, and the Arcturians. These frequencies come as part of the training in Level 6 of the Arcturian Healing Method which will be taught for the first time this Winter Solstice in December.
Arcturian Healing Method Master Class Series 3: Healing, Wealthy, and Wise with Gene Ang
This special three part on-line healing retreat centers around the 3 characteristics of a good life: healthy, wealthy, and wise. We will be utilizing a number of the Arcturian Healing Method frequencies for each of these intentions each in a unique protocol.
Arcturian Healing Method Master ClassSeries 2: Increasing Clarity with the Arcturian & Metatron Healing Frequencies with Gene Ang
In this on-line healing retreat we will discuss the importance and relevance of thought forms. What they are? How they influence us and others? And how we can extract strong crystallized thought forms from our energy field and consciousness? Then we will experience an in-depth energy treatment using various Arcturian Healing Method frequencies meant to extract unwanted and unhelpful thought forms.
Arcturian Healing Method Master Class Series 1 with Gene Ang
In this on-line healing retreat you will be exposed to a full array of Arcturian Healing Method frequencies geared to balance your nervous and endocrine system. There will be 3 frequencies used during the retreat
Light Language & The Human Chakra System with Dr. Suzanne Lie
Preparing for the August Eclipse and the resetting of human consciousness, we are joined by the Arcturians via Dr. Suzanne Lie, who share on this next evolutionary step of Ascension. We also focus on the enhancement of our perceptions and our understanding of Light Language, which comes to each person in a variety of ways.
The Star Councils Christed Heart Teachings of Divine Love with Anrita Melchizedek
In this new Golden Age of Light, as all Life is lifted into the next level of their Soul’s Forward Evolution and Mother Earth activates more deeply into the New Earth Templates, we are offered an opportunity to experience a bio-circuitry recalibration of our lower bodies, physical body parts and organs.
Arcturian Quantum Holographic Healing Techniques with Gene Ang
This is a popular course by Gene Ang, who teaches you how to bend spoons using 6 different techniques based on quantum mechanics and torsion field physics. So why hold a spoon bending class? It is not only about bending spoons! The change in material reality demonstrated by the bent utensil is a model for change.

# Exercise
How many lines below contain "best"?

# Given
<<<
Isomers, calculated energies in kcal/mol (electronic energies, gas phase; best shapes found; ±0.6 kcal/mol)

| isomer | energy |
|---|---|
| CC(C)(F)C1COC(=S)O1 | 0 |
| CC(C)=C(F)COC(=O)S | 5 |
| C=C(C)C(F)COC(=O)S | 7 |
| CC1(C)OC(=S)OCC1F | 9 |
| C=C(C)C(F)COC(O)=S | 12 |

| isomer | energy |
|---|---|
| NB1C=C(S)CC1 | 0 |
| NB1CC[C@@H]2S[C@H]12 | 2 |
| NB1CCC(=S)C1 | 5 |
| CCB(N)C=C=S | 15 |
| CC/C(S)=C\B=N | 29 |
| C=C(S)CCB=N | 33 |
| C/C=C(S)\C=B\N | 48 |

| isomer | energy |
|---|---|
| C/N=C(/[C]O)C(C)OC | 0 |
| C/N=C(\[C]O)C(C)OC | 2 |
| COC(C)C1=C(O)N1C | 11 |

| isomer | energy |
|---|---|
| C=C(SC)C(O)(Cl)CC | 0 |
| CC/C(Cl)=C(/CO)SC | 4 |
| CC[C@@H](Cl)[C@]1(SC)CO1 | 16 |


Lowest calculated barriers found (gas phase, electronic energies; relative to separate molecules; products apart, ions in contact; closed-shell steps only)

Reactant: O=C/C=C/[N+](=O)[O-].[CH2-][S+](C)C
Product: C=[S+]C.CON([O-])/C=C/C=O
Barrier: 133 ± 9 kJ/mol
Reaction energy: -11 ± 9 kJ/mol

---

Reactant: C=CN(C)N=S.OC1OCCO1
Product: CC(OC1OCCO1)N(C)N=S
Barrier: 194 ± 4 kJ/mol
Reaction energy: -76 ± 4 kJ/mol

Reactant: C=CN(C)N=S.OC1OCCO1
Product: C=CN(C)NSOC1OCCO1
Barrier: 209 ± 4 kJ/mol
Reaction energy: -11 ± 4 kJ/mol

---

Reactant: N=COC[C@H]1C[C@@H]1O
Product: C#N.OC[C@H]1C[C@@H]1O
Barrier: 283 ± 2 kJ/mol
Reaction energy: 60 ± 2 kJ/mol

Reactant: N=COC[C@H]1C[C@@H]1O
Product: N=COCCCC=O
Barrier: 316 ± 2 kJ/mol
Reaction energy: -75 ± 2 kJ/mol

Reactant: N=COC[C@H]1C[C@@H]1O
Product: N=COCC1C=C1.O
Barrier: 358 ± 2 kJ/mol
Reaction energy: 158 ± 2 kJ/mol

Reactant: N=COC[C@H]1C[C@@H]1O
Product: N=COCC1=CC1.O
Barrier: 362 ± 2 kJ/mol
Reaction energy: 155 ± 2 kJ/mol
>>>

# Solution
1